Plans for the city’s most ambitious neighborhood greenway are getting close to completion, and they’re really something.
You can check them out and give the city feedback at an open house from 6–7 p.m. tonight at the Hillman City Collaboratory (map).
The plans are definitely not perfect, but this is also one of the biggest neighborhood greenway challenges in the whole city. Difficult geography and an incomplete street grid makes it very hard to create one direct and easy residential street bike route across the length of the Rainier Valley.
That’s why, even though this project is very exciting, it is in no way an alternative to safe and inviting bike lanes on Rainier Ave. Rainier follows a direct geographic valley through SE Seattle, making it by far the best and really only option for an easy, high quality bike route. That’s why residents like the folks at Rainier Valley Greenways are working so hard to push for protected bike lanes on Rainier, even going as far as installing several blocks of temporary bike lanes on the street last week for Park(ing) Day.

Neighborhood Greenways and protected bike lanes are not an either/or situation. We need both because they serve different functions. They complement each other, but too often people latch onto one at the expense of the other. It’s convenient politically, for example, to support neighborhood greenways as a way to avoid standing up for a needed-but-controversial bike lane.
But let’s take the planned neighborhood greenway for what it is: A way for people to get around safer and easier within their neighborhoods. I’m sure many people will use it as a through-route, but its best function will be for the people who live, work, play and go to school in Rainier Valley neighborhoods.
In fact, the whole plan is centered around schools and includes thoughtful school connections to make them extra useful for kids and high schoolers. Here’s the map of the city’s current plan:
It looks kind of crazy with all those zigzags, but most those turns are necessary if you are going to stick to residential streets, avoid hills as best as possible and connect homes, schools, parks and business districts. So wayfinding is going to be extremely important for this route, more so than any other neighborhood greenway the city has built yet. For much of this route, one mistaken block out of the way could mean a very steep climb to get back on the greenway.
That said, some of the steeper hills in the plan might be avoidable. If you have any ideas, let the city know at the meeting tonight. And, of course, let us know in the comments below. I’m especially interested in your ideas for Columbia City, which has potential to be among the busiest sections if done right. But I’m worried the hills on their routing south of Alaska Street might significantly reduce use.
One of the coolest ideas in the plan is the new connection to the I-90 Trail. This was one of the more difficult puzzles in the whole route. All the other connections from the trail to the planned greenway route have ridiculously steep hills. But as you can see in the photo above, people who live in the area have already found the flattest option to the trail and the nearby Route 8 bus stop. I live in the Central District and bike through this area all the time, and I never noticed this people-made path connecting from MLK/I-90 Trail to 28th Ave S.
This informal path created by so many people walking and biking through the greenspace is what urban designers call a “desire line” or “cow path.” It’s the people doing the design work for you. All you have to do is look for these paths and make them official. And that’s exactly what the city and WSDOT plan to do (the park and I-90 Trail is state property).
With a quality connection to the I-90 Trail, the Rainier Valley neighborhood greenway will connect to the Beacon Hill and Central District neighborhood greenways as well as the International District, Mercer Island and the Eastside. So finding this connection is a big deal.
Notice anything else you really like in the plan? Let us know in the comments below. And, of course, let the city know at the open house tonight or by emailing Adan Carrillo at [email protected].
18 responses to “Check out Rainier Valley north-south greenway details tonight”
Super exciting but I am guessing that you called out that downtown Columbia City section because the hill on 38th between Alaska and Angeline is NUTTY. I wish I could go to the meeting tonight!
To be clear, I did email [email protected] with my concerns/suggestions as the city site suggests!
Thanks for your excellent work on these important issues. How can we coordinate this effort with Accessible Mount Baker (SDOT) and the related plans to complete a bicycle friendly Town Center with safe east / west connections between Mount Baker Boulevard and Cheasty Boulevard? This is the original Olmsted Parkway design that is important to connnect adjacent Beacon Hill and the Mount Baker neighborhood with the new transit oriented development. Your safe routes to schools (blue lines) should also connect across the intersection of Rainier and MLK to Cheasty and Beacon Hill, where a significant number of students, pedestrians and bicyclists enter into the Town Center. Thanks!
I agree that the hill on 38th south of Alaska is best avoided. Way too steep for all ages and abilities. Better to cross Rainier on Alaska then come up through the park next to the library.
S College St between 28th and 29th is also pretty steep but probably better than any alternative residential street. Hopefully the 4 lane section of MLK will get a road diet soon to provide a flatter alternative for cyclist who don’t want to drag themselves up and over Mt Baker Ridge.
Yes. Bike lanes on MLK connecting to Mt Baker Blvd would be a great way to get from the I-90 Trail to the neighborhood greenway route. You should email that suggestion or say it at the open house.
Unfortunately, until the Accessible Mt Baker project gets going, the pinch point there at MLK/Rainier/Mt Baker Blvd is going to be difficult. But this should be part of the discussion, too.
Jonglix, that’s close to what I suggested to the contact at the city, too, except I suggested turning south at 35th Ave S. The park might be better for greenway purposes, while 35th might be better for commuter-type purposes. Great minds!
I remain skeptical about the utility of such greenways that meander through neighborhoods on local access streets. Do they get much daily ridership? enough to justify their cost? or are they there for “Sunday riders” to use for bicycling enjoyment? My sense is that far more SE Seattle riders want to be on Rainier Ave., and the money would be better spent there.
Did you read the article?
“…That’s why, even though this project is very exciting, it is in no way an alternative to safe and inviting bike lanes on Rainier Ave. Rainier follows a direct geographic valley through SE Seattle, making it by far the best and really only option for an easy, high quality bike route.”
“Neighborhood Greenways and protected bike lanes are not an either/or situation. We need both because they serve different functions. They complement each other, but too often people latch onto one at the expense of the other.”
As to the cost I would imagine this is relatively low-cost for a big improvement in safety and functionality for those who live and learn in Rainier Valley neighborhoods.
Counter data elsewhere in Seattle say neighborhood greenways have driven bigger increases in cycling than cycletracks.
Well, compare the cost of adding a few signs and diverters with the cost of a rural access road that tax payers pay for but that only serves a couple of households.
As Tom mentioned, wayfinding will be super important. I have commended SDOT in the past for their combination of signs and sharrows for wayfinding; especially at intersections. The sharrows at intersections are obvious, and point the way exactly when you’re wondering which way to go.
Let’s hope SDOT sticks with that technique. There have been some staff changes, so we may need to remind them of why it’s important.
Another example:
I’m very impressed with the wayfinding on the greenway that goes from Montlake to Madison, skirting the Arboretum (not sure of its name). I remember the first time I used it, I was trepidatious because the route looked complicated. But excellent signs and street markings (and the large number of other bike riders) made it surprisingly easy to follow.
I used to ride up from Renton to the I-90 trail and this looks like a nice alternative to Rainer Ave, Seward Park, lake Washington Blvd. But I agree with the other comments, way finding on this greenway is going to be key. I often wondered if there as a lower traffic neighborhood route alternative but never explored it. Also knowing which streets dump you at the bottom of a nasty hill is also key. As my route was as flat as possible following the lake.
The only route that avoids all hills is Rainier Ave S. Other than that, there are much better alternatives to this route. This was option 3 of 3 presented over a year ago. Options 1 and 2 were both more directionally sound, and had the same number/severity of hills.
This route sacrifices everything to keep east of Rainier – it snakes all over the place, will be confusing to ride through C-City, turns away from key amenities like light rail. Poor choice. Most people going north-south will ignore it.
I live and bike in this neighborhood and have for 8 years. I bike downtown, to stores like Lowe’s or Safeway or the new PCC. This route is TERRIBLE. Truly awful. SIX 90-degree turns to go the 4 blocks of the Columbia City Business District? Who’s going to feel that’s a good, convenient riding/walking route? Coming from the south, the first turn is halfway down a hill and is more than 90 degrees. Do we imagine that people will NOT glide down a perfectly good hill onto 35th Ave S, and instead turn right-left-right-left-left-right to get as far as S Alaska? Cyclists will not use the route. Once you’re on Renton Ave, continuing to 35th Ave S, the Letitia S is the best way north. That’s what all the cyclists I see are doing, it’s already a signed bike route, and there’s zero incentive to follow this tortured route across Rainier there.
The route turns away from ~800 units of new housing in developments that have fewer parking spots than units (Mt. Zion property at ~500 units + large developments at MLK and S Alaska at ~100 units each). This is presumably a Greenway’s target audience. The route turns away from the Light Rail stop to go on a fantastic weaving journey East, then north, then back west. Then proceeds for nearly 2 miles without ever staying on one street for 3 or more blocks. People will lose the route.
When you go north 2 blocks then jog half a block west to continue north, I don’t understand how the “stop signs at all crossing streets” will work. Will there be 2 stops 1/2 block apart in order for cars to cross the greenway? Seems like a recipe for Cali-stops and accidents, not to mention frustration.
I think the deference to quiet, residential streets is too much. Make this thing a network. Walkers and bikers want to get somewhere, and this is a weak backbone for what should be a heavily used walking and biking grid in SE Seattle. I think users will see that and N-S travellers will just ignore the greenway.
One could quibble w/ the route, but the Greenway will be SE Seattle’s first north-south infrastructure.
SE Seattle is – by far – the ‘hood w/ the worst bike infrastructure in Seattle. I don’t even think that assertion is debatable… is it? Currently, SE Seattle remains completely cut off – via bike – to the jobs, cultural/sports event, city gov’t found downtown.
Here’s what SE Seattle really needs:
1. A safe & direct route connecting the Urban Villages (Rainier Beach, Othello, Columbia City, Mt. Baker).
2. A safe and direct route from Mt. Baker (Franklin HS) to Dearborn St, via Rainier, because Dearborn connects to downtown.
The Mt. Baker to Dearborn project would open biking to 75,000 SE Seattle Residents who current have virtually none. It would do more to expand biking in Seattle than any other planned project in the entire city. And it would certainly be less expensive than fixing Westlake, or the Ballard Bridge, or The Gap or Montlake.
Look at the stats – SE Seattle is the poorest, most diverse, least-well served region of the city. And so it is too with bike infrastructure. It could all be fixed with some concrete pylons and 2,000 gallons of green paint.
I’m not holding my breath.
I understand the N-S Greenway project was killed (or delayed). Is that true?
Why was it killed? Inquiring minds want to know.

Task:
Keep only the lines further down with "CN1CC1OC".

Data:
~~~
Addition: 7 computed examples (gas phase, electronic energies; relative to separate molecules; closed-shell steps only; ±0.8 kcal/mol)

(barrier, reaction energy; kcal/mol)
C#CNOC#C.CC=C=C(C)C → C#CON=C=CC(C)C=C(C)C: 24, -55
C=CNC(C)F.CC1(C23N=S2N3)CS1 → CC(F)NC(C)N1S2=NC12C1(C)CS1: 38, -22
CSC(C)(O)Cl.N=C/C=C/CO → C[C@](O)(Cl)SC[C@H](/C=C\N)CO: 42, -22
F[C@H]1C[C@@]1(F)Cl.O=C/C=C1\CN1 → O/C=C\[C@]1([C@]2(F)C[C@@]2(F)Cl)CN1: 44, -30
C/C=C(\Br)CF.CC(=O)CP → C[C@@H](CP)O[C@@H](C)/C(Br)=C\F: 50, 2
C=C(C)C(=C)F.O=COC1CN1 → CC(C)=C(F)CN1CC1OC=O: 60, -17
C/N=C\Cl.CN(N)CBr → CN[C@H](Cl)[C@@H](Br)N(C)N: 87, -17
~~~

Answer:
C=C(C)C(=C)F.O=COC1CN1 → CC(C)=C(F)CN1CC1OC=O: 60, -17